Exercise Selection For The Beginner and Advance Athletes
Say you have been training for awhile and fat loss is no longer your goal your. But you need a new style of training. I suggest you jump a back to part 4, to see why Alwyn nicknamed these types of people “the executive athlete”
We are going to jump right into today’s interview series with the Results Fitness owner, Alwyn Cosgrove. If you would like to listen to the call click here.
Craig: What about for a beginner? Someone that comes and signs up to the gym is obviously not getting put into the three ten minute sessions.
Do you have them stay out of classes for a while, or do you modify the classes for them?
Alwyn: The nice thing with this is that I can give them a very simple exercise, and their heart rate will tell me what’s going on. If I have complete beginner, I can tell them, “We’re going to work for a 20 second period and then rest until your heart rate comes down.”
I could have a beginner client doing a body weight squat, and I could have an advanced client doing a jump squat with dumbbells. The advanced client might do 60 seconds straight work, rest for 30 and do multiple sets. The beginner might do 15 seconds of work and rest for three minutes. They can go in with the disclaimer that, before we do any type of metabolic loading like that, we have to establish clean moving patterns.
With a beginner, I’ll bring them in and they’ll usually just do a strength training component for the first four weeks. I’ll get as much results out of basic strength training with a decent rest period, just teaching technique as we will out of anything else. It’s a change psychology. John Berardi has talked a wee bit about it. The least amount of change at any one time gives the biggest client endurance and success rate.
In the beginning, if they join the gym, I will do two strength training sessions a week with them, and that’s it. I don’t need to do anything else until I’ve plateaued with that. They will do a very basic program. Don’t confuse basic with slow results; basic gets great results. We start with a basic full body program.
Unrelated to the page above, simulation data:
+++
Isomers, calculated energies in eV (gas phase, electronic energies; best shapes found; from a machine-learned potential, ±0.03 eV)

C/N=C(\Br)NCOC < CN/C(Br)=N/COC < COCN(C)C(=N)Br
0.00, 0.05, 0.07

---

CS(=O)(=O)C[C@@H](O)[C@H](O)CCl < CS1(=O)(O)CC(O)C(CCl)O1 < CS(=O)(O)=CC(O)C(O)CCl < C=S(=O)(O)CC(O)C(O)CCl < CS1(=O)(O)CC(O)C(O)C1Cl
0.00, 1.97, 2.06, 2.07, 2.44

---

CC(=O)O[C@@H](O)[C@@H](O)CC(F)(F)F < C[C@@]1(O)O[C@@H](O)[C@H](CC(F)(F)F)O1 < C=C(O)O[C@@H](O)[C@@H](O)CC(F)(F)F
0.00, 0.34, 1.26

---

CC[C@@]1(O)CCN[C@H]1C < CCNCCC(=O)CC < C/C=N/CCC(O)CC
0.00, 0.25, 0.47
+++
I prefer to do more exercises for a lower volume with beginners than multiple sets. I might do one squat, one lunge, and so on. We might do eight to ten exercises in the session, then do three exercises for four sets each.
Craig: That’s fantastic, and it makes total sense. Going to some more advanced stuff, let’s talk about some of the cool stuff you have in your gym. I know you have one of those giant TRX things, and I know that there’s a bunch of TRXs. What’s the ultimate TRX set up for someone’s facility if they don’t have anything in their way?
Calculated barriers for different R in [R]C(=O)CC(=O)[O-] (loss of ketene) (electronic energies, gas phase; lowest routes found; ±0.6 kcal/mol)

R = difluoromethyl: O=C([O-])CC(=O)C(F)F → C=C=O.O=C([O-])C(F)F

barrier, kcal/mol
O=C([O-])CC(=O)C(F)(F)F → C=C=O.O=C([O-])C(F)(F)F: 31
N#CC(=O)CC(=O)[O-] → C=C=O.N#CC(=O)[O-]: 32
CS(=O)(=O)C(=O)CC(=O)[O-] → C=C=O.CS(=O)(=O)C(=O)[O-]: 34
CS(=O)C(=O)CC(=O)[O-] → C=C=O.CS(=O)C(=O)[O-]: 35
O=C([O-])CC(=O)C(F)F → C=C=O.O=C([O-])C(F)F: 36
O=CC(=O)CC(=O)[O-] → C=C=O.O=CC(=O)[O-]: 40
O=C([O-])CC(=O)F → C=C=O.O=C([O-])F: 42
CP(C)C(=O)CC(=O)[O-] → C=C=O.CP(C)C(=O)[O-]: 44
O=C([O-])CC(=O)Oc1ccccc1 → C=C=O.O=C([O-])Oc1ccccc1: 47
O=C([O-])CC(=O)CC(=O)O → C=C=O.O=C([O-])CC(=O)O: 53
Alwyn: I like the standard TRX, the TRX Suspension Training Pack. I like professional edition. It’s a little sturdier than the home edition, and the handles are rubber, whereas the home handles are foamy. For sanitary reasons, I like that one. I also like the one called the TRX Rip Trainer. It’s a horizontal cable device. Those are the two products I would use.
If you had the space I would get one for every three clients that’s coming in. If you are doing classes of 15, I would like five TRXs. If you are doing small group training, you just need one.
I’m involved with TRX on a level, but I just use the term “suspension training.” Those guys singlehandedly eliminated the stability ball from most gyms because there’s nothing that you can’t do better on a TRX than you were doing on a stability ball. It’s so versatile and it’s alive. Every rep is a slight adjustment and tweak. It becomes asymmetrical in nature with the loading. It’s the future of strength training.
If I give you a set of dumbbell presses, Craig, with 50 pounds, there’s a fatigue. Maybe you do nine or ten, and you can’t do any more. I can do a TRX chest press or TRX push up, which is a similar exercise. It’s the same muscles. I get more muscles involved because of the selection, but I when I hit fatigue I can move my feet, use them as a mechanical drop set, and extend time under tension.
It’s something where we can adjust the load in real time. I could do a drop set with dumbbells and hand you smaller weights, but this is the equivalent of going from a 50 pound dumbbell, where you can’t lift anymore, to a 49 pound dumbbell where you just about lift it, and I can keep tweaking it in real time. It’s a huge tool in our training.
Most gyms are not using it to its nature. They do one exercise, one set of rolls holding onto it. The idea is to create this type of three dimensional loading. The idea is we’re adjusting intensity during the set and not just between sets.
I was talking to Fraser Quelch and Chris Frankel about the TRX, and I said, “I had all our programs down. We had written them and now the software is in place. Everything was great. Then the TRX came out, and I hoped it wouldn’t work because I didn’t want to have to go back and add it to all the stuff I was doing. I hoped that I could say that it was a gimmick and that I wasn’t going to use it. Then I started using it, and it was so good that I had no option but to rewrite some of my philosophies because this tool was so powerful.”
It was the same with the kettlebell. I tried to resist that for a while. It’s a weight with a handle off to one side. It was the same with the sandbag. It sounds funny, because I’m known as someone who’s happy to change and add things, but I’m very resistant. I want to complete my system and be done. Then something else comes along, and I can’t ignore the versatility and the effectiveness of this equipment. I have to bring it in to my facility. When we do, I can’t imagine not having it.
Outside of my warm up, today I had six exercises, and two were on the TRX. That’s a big proportion of training time using that. The resistance to this stuff comes from people say, “Dumbbells and barbells always work. This is nothing new.”
You don’t have to throw out dumbbells and barbells to add this. I think it’s a fantastic tool and it has the self-limiting, self-correcting part of it where if you can’t do an inverted roll without your grip strength, upper back, and core all being able to do it, something gives out. It doesn’t allow you to get to the point where form gets sloppy, or you’re not working on it. It gives you the exact dose.
A doctor may prescribe 100 milligrams of a drug. If it works, then he tries to wean you off it by giving smaller doses. If it doesn’t work, then he adjusts the doses. Exercise needs to be like that, a dose response that we can adjust. A lot of us don’t think of that. We’re doing three sets of ten split squats.
Why three sets of ten? Was it the three sets that matter? Is it the ten? Is it the 30 total reps? Is it the volume done? Is it the density? How do you adjust it in real time? How do we make sure it’s the right amount? I think exercise selection using some self-limiting ideas can take that to another level all together.
What if I could tell you exactly how many reps to do to improve in real time? Today, you’re going to have to do eight reps and the squat with 250 to improve. Next week, we’ll need seven and 252. I don’t know if we’ll ever get there, but for me, that’s the future of strength training. We’re not arbitrarily dumping volume on somebody.
We know the exact amount of volume to work with.
(a data listing from elsewhere)
Calculated barriers for different R in [R]C(=O)CC(=O)[O-] ([1,3] hydrogen shift) (gas phase, electronic energies; lowest routes found; machine-learned potential, ±0.5 kcal/mol)

R = dimethylamino: CN(C)C(=O)CC(=O)[O-] → CN(C)C(=O)/C=C(\[O-])O

R,barrier / kcal/mol,reaction energy / kcal/mol
trifluoromethyl,38,1
acetoxy,40,3
tert-butyl,42,6
acetyl,44,4
dimethylamino,46,13
amino,48,11

-----

Isomers by computed energy, eV (gas phase, electronic energies; best shapes found)

| isomer | energy |
|---|---|
| C=CC(N)([SiH3])CO | 0.00 |
| C[C@H]1[SiH2][C@@]1(N)CO | 0.34 ± 0.02 |
| C[C@H]1OC[C@]1(N)[SiH3] | 0.34 ± 0.02 |
| C=[C-]C([NH3+])([SiH3])CO | 2.86 ± 0.02 |

---

| isomer | energy |
|---|---|
| C=C1[SiH2]CC1=N | 0.00 |
| C=C1C[SiH2]C1=N | 0.18 ± 0.02 |
| C=C/N=C1/C[SiH2]1 | 1.23 ± 0.02 |
| C=C1NC12C[SiH2]2 | 2.02 ± 0.02 |

---

| isomer | energy |
|---|---|
| CC(N)(O)C(=N)C=N | 0.00 |
| CC(N)(O)C1=CNN1 | 1.78 ± 0.02 |
| C[C@](N)(O)[C@H]1C=[NH+][N-]1 | 2.39 ± 0.02 |

---

| isomer | energy |
|---|---|
| C=[O+]/C=C\O | 0.00 |
| [OH+]=CC1CO1 | 0.00 |
| C=[O+]/C=C/O | 0.01 ± 0.01 |
| O=CC1C[OH+]1 | 0.10 ± 0.01 |
| C1[OH+][C@H]2O[C@@H]12 | 0.91 ± 0.01 |

---

| isomer | energy |
|---|---|
| C=C=C1CNC(C)O1 | 0.00 |
| NCC#CCCC=O | 0.06 ± 0.02 |
| C=C=C(CN)OC=C | 0.79 ± 0.02 |
| C=C1CC=[O+][C-]1CN | 1.18 ± 0.09 |

---

| isomer | energy |
|---|---|
| N#CC(CC=O)C(=O)C=O | 0.00 |
| N#COC(=O)C/C=C/C=O | 0.21 ± 0.03 |
| N#COC1CC=C(C=O)O1 | 0.61 ± 0.03 |
| N#COC1C=C/C(=C/O)O1 | 0.75 ± 0.03 |
| N#COC/C=C\C(=O)C=O | 0.99 ± 0.03 |

---

| isomer | energy |
|---|---|
| CC(=O)OC/C(C=O)=C(/C)[O-] | 0.00 |
| CC(=O)OCC(=O)/C=C(/C)[O-] | 0.03 ± 0.02 |
| CC(=O)C/C([O-])=C/OC(C)=O | 0.78 ± 0.02 |
| C=C([O-])CC(=O)COC(C)=O | 0.86 ± 0.02 |
| C=C([O-])OC/C(O)=C/C(C)=O | 1.19 ± 0.02 |

---

| isomer | energy |
|---|---|
| C=C1CCOC(C)/C1=N\S | 0.00 |
| C=C1CCOC(C)/C1=[NH+]\[S-] | 0.07 ± 0.03 |
| C=C/C(=N\S)C(=C)CCO | 0.48 ± 0.03 |
| C=C1CCOC(C)=C1N=[SH2] | 1.63 ± 0.03 |

---

| isomer | energy |
|---|---|
| CC(C)C=[OH+] | 0.00 |
| C[C+](C)CO | 0.52 ± 0.01 |
| C[C@H]1[OH+][C@@H]1C | 0.55 ± 0.01 |
| CC(C)=C[OH2+] | 0.73 ± 0.01 |
| C[CH+]CCO | 0.99 ± 0.01 |
| C[C@H]1C[C@H]1[OH2+] | 1.08 ± 0.01 |

---

| isomer | energy |
|---|---|
| CN(C)P/N=C/S | 0.00 |
| CN1PN(C)C1S | 0.61 ± 0.02 |
| CN1P[NH+](C)C1[S-] | 1.13 ± 0.02 |
Awesome! In part 6, we’ll take a look at some of the exercise changes Alwyn has made recently from what he has done in the past.
Craig Ballantyne, CTT
Certified Turbulence Trainer